Talking With My Grandma

Austin Jones (12) talks with his grandma, Joy Moseley (71), and they have a good time.

Nancy Fisher and Jill Sharfstein

Jill Sharfstein (72) interviews friend and fellow congregant Nancy Fisher (77) about her experiences as a member of Central Synagogue and her work interviewing Holocaust survivors for the Shoah Foundation.

Van La & Emilie Cerna
December 1, 2020 App Interview

Van La & Emilie Cerna, students from Santa Clara High School talks about Covid-19.

Daniel and His Mom

Daniel has a friendly interview with his mom, discovering new things about her past. As he asks her questions, his mom reveals more and more about her life.

Shari Manchester and Holly Manchester- How Covid has Changed Our Lives.

Shari Manchester: 2022-05-07 01:37:37 I (Shari Manchester, 21) have an interview with my sister (Holly Manchester, 22) about her Covid infections, how it has affected our lives, and what our lives would have looked like had Covid never happened.

Interview with Brendan Stoller on the evolution of rap within the last decades.

In this interview, Brendan Stoller who is both an experienced DJ and Producer is asked questions on how rap/hip-hop has changed within the last decades. There is a focus on what is now being called "new rap" or "mumble rap"...

The decision to serve the country

Brina Smith: Interview with grandfather about growing up and joining the Navy at 17 and his life after. 2021-11-11 01:20:32

Papaw's Chevrolets

A interview with my grandpa about all the cars he has collected through years.

Zachary Kilby and David Glenn

Zachary Kilby (21) shares a conversation with his mentor, David Glenn (54), about David’s time playing baseball when he was younger, his career in sports media, the mentors he had throughout that career, and the legacy he would like to...

Granddad’s Life In The Army- with Ellie Herndon

I am Ellie (12) and I am interviewing my granddad (75). He is one of the most resilient people I know, and we will be talking about his life in the army.

“Brandon Gomez and Jose Gomez Ted Talk”

Brandon Gomez, 17 year old student from Cleveland Highschool, interviews father. The Fathers name is Jose Gomez who’s 41 years old and talks about the covid-19 pandemic and how it affected him. He gave his full consent to being recorded...

'''
Calculated relative energies of isomers, kcal/mol (gas phase, no zero-point energy; best shapes found; machine-learned potential, ±0.7 kcal/mol)

isomer,energy
CC#C[C@H]1C[C@@H](N)O[C@@H]1N,0
CC#C[C@@H](CC=N)[C@@H](N)O,8
CC#C[C@H](C=N)C[C@@H](N)O,8

isomer,energy
C[C@]1(C=O)[C@H]2C[C@@H](N)N21,0
C=C/C(C)=C\O/N=C\N,6
CC1=CONC1CC=N,10
CC1=CON2[C@H](N)C[C@H]12,13


Easiest computed reactions found for N#C/C=C\CCO, by partner (gas phase, electronic energies; reactants and products apart; closed-shell steps only; from a machine-learned potential, ±0.7 kcal/mol)

| partner | products | barrier (kcal/mol) | reaction energy (kcal/mol) |
|---|---|---|---|
| formonitrile oxide | N#C[C@@H]1C=NO[C@@H]1CCO | 14.3 | -41.0 |
| vinyl alcohol | N=C(/C=C\CCO)CC=O | 23.4 | -14.2 |
| silane | N#C/C=C\CCO[SiH3].[H][H] | 37.4 | -16.8 |
| hydrazine | N=C=CC(CCO)NN | 44.6 | 8.0 |
| hydrogen cyanide | OCCC1C=C=NC=N1 | 45.2 | 31.2 |
'''

Brenda Sherard and Anasa Hicks

Anasa Hicks (32) interviews her mother, Brenda Sherard (67), about her family, her upbringing, and memories from her childhood.

MUS 2273-001 / Dr. Renard – Assignment #3 – Christopher Rodriguez from The Woodlawn Theatre

This interview assignment is for Dr. Renard from UTSA. For my assignment, I have interviewed, Executive/Artistic Director, Christopher Rodriguez from The Woodlawn Theatre.

Excerpt From Matthew Cullen’s Interview With Grandpa Bernie

[a data listing, not part of this article]
[R]C=CC#N with bromide (substitution at carbon): calculated barriers for 9 substituents R (electronic energies, gas phase; relative to the pair in contact; products in contact; closed-shell steps only; lowest routes found; from a machine-learned potential, ±2 kJ/mol)

R = cyclopropyl: N#C/C=C\C1CC1.[Br-] → Br/C=C/C1CC1.[C-]#N

barrier, reaction energy (kJ/mol)
R = trimethylsilyl, 287, 173
R = hydroxy, 291, 150
R = ethynyl, 327, 205
R = fluoro, 331, 218
R = methyl, 318, 194
R = cyano, 321, 202
R = oxiranyl, 313, 187
R = H, 305, 194
R = cyclopropyl, 347, 215


Calculated reactions, lowest barriers found (gas phase, no zero-point energy; reactants and products apart; closed-shell steps only; machine-learned potential)

Reactant: CN(C)/C=C/C#N.CS
Product: CSC(CC#N)N(C)C
Barrier: 33.0 ± 0.6 kcal/mol
Reaction energy: -13.8 ± 0.7 kcal/mol

Reactant: CN(C)/C=C/C#N.CS
Product: CSC(C=C=N)N(C)C
Barrier: 43.8 ± 0.6 kcal/mol
Reaction energy: 12.2 ± 0.6 kcal/mol

Reactant: CN(C)/C=C/C#N.CS
Product: CSC(=N)/C=C/N(C)C
Barrier: 45.4 ± 0.6 kcal/mol
Reaction energy: -9.3 ± 0.6 kcal/mol

Reactant: CN(C)/C=C/C#N.CS
Product: CN(C)C(CS)CC#N
Barrier: 71.9 ± 0.6 kcal/mol
Reaction energy: -13.1 ± 0.6 kcal/mol

Reactant: CN(C)/C=C/C#N.CS
Product: C[C@H](C#N)[C@H](S)N(C)C
Barrier: 74.6 ± 0.7 kcal/mol
Reaction energy: -15.1 ± 0.6 kcal/mol

Reactant: CN(C)/C=C/C#N.CS
Product: CN(C)C(C=C=N)CS
Barrier: 79.2 ± 0.6 kcal/mol
Reaction energy: 11.7 ± 0.6 kcal/mol

* * *

Reactant: C=C1N=C=C(C=N)C=N1
Product: C=C=N/C=C(\C#N)C=N
Barrier: 4.4 ± 0.6 kcal/mol
Reaction energy: -25.6 ± 0.7 kcal/mol

* * *

Reactant: CC1(C)CC1CCO
Product: C=CC1CC1(C)C.O
Barrier: 71.5 ± 0.3 kcal/mol
Reaction energy: 10.8 ± 0.3 kcal/mol

Reactant: CC1(C)CC1CCO
Product: CC(C)(C)/C=C/CO
Barrier: 79.4 ± 2.0 kcal/mol
Reaction energy: -6.6 ± 0.3 kcal/mol

* * *

Reactant: ClC(Cl)=C(Br)NC1=NN1
Product: N#CNC(Cl)(Cl)C(=N)Br
Barrier: 21.8 ± 0.7 kcal/mol
Reaction energy: -53.3 ± 0.6 kcal/mol

Reactant: ClC(Cl)=C(Br)NC1=NN1
Product: N=C=NNC(Br)=C(Cl)Cl
Barrier: 32.5 ± 2.1 kcal/mol
Reaction energy: -19.1 ± 0.6 kcal/mol

Reactant: ClC(Cl)=C(Br)NC1=NN1
Product: ClC(Cl)=C(Br)[N-]C1=N[NH2+]1
Barrier: 58.2 ± 0.6 kcal/mol
Reaction energy: 2.6 ± 0.6 kcal/mol

* * *

Reactant: C=C1CCC(C)NC1=C
Product: C=CCCC(=C)C(C)=N
Barrier: 59.0 ± 0.6 kcal/mol
Reaction energy: 12.0 ± 0.6 kcal/mol

Reactant: C=C1CCC(C)NC1=C
Product: C=C1N[C@H]2CC[C@]1(C)C2
Barrier: 77.8 ± 2.1 kcal/mol
Reaction energy: -9.0 ± 0.6 kcal/mol

* * *

Reactant: C=C1C=CSC(O)S1
Product: CC(=S)/C=C\SC=O
Barrier: 38.8 ± 0.6 kcal/mol
Reaction energy: 1.0 ± 0.6 kcal/mol

Reactant: C=C1C=CSC(O)S1
Product: C=C(CC=S)SC=O
Barrier: 42.2 ± 0.6 kcal/mol
Reaction energy: 8.8 ± 0.6 kcal/mol

Reactant: C=C1C=CSC(O)S1
Product: C=C(/C=C\S)SC=O
Barrier: 42.7 ± 0.6 kcal/mol
Reaction energy: 8.4 ± 0.6 kcal/mol

Reactant: C=C1C=CSC(O)S1
Product: C=C=CC=S.OC=S
Barrier: 51.4 ± 0.6 kcal/mol
Reaction energy: 39.9 ± 0.6 kcal/mol

Reactant: C=C1C=CSC(O)S1
Product: C=C(S)/C=C\SC=O
Barrier: 51.4 ± 0.6 kcal/mol
Reaction energy: 6.1 ± 0.6 kcal/mol

* * *

Reactant: C=C(C)/C=C/C#N.C=P(C)(C)C
Product: CC1=CC(C#N)P(C)(C)(C)CC1
Barrier: 14.9 ± 0.8 kcal/mol
Reaction energy: -19.8 ± 0.9 kcal/mol

* * *

Reactant: N#C/C=C/C1CCC1.P
Product: N#CCC(P)C1CCC1
Barrier: 45.3 ± 0.6 kcal/mol
Reaction energy: -22.8 ± 0.6 kcal/mol

Reactant: N#C/C=C/C1CCC1.P
Product: N=C=CC(P)C1CCC1
Barrier: 58.6 ± 0.6 kcal/mol
Reaction energy: 3.3 ± 0.6 kcal/mol

Made For Story Corps Project. Talks about how Matthew Cullen's Grandpa moved jobs and met his wife. Also how his job moved him all over the United States and Canada.

Interview with my neighbour about GE14

This is the interview with Madam Goh, my Sungai Long hostel neighbour about her experience in GE14.

Monica Randolph Interview

I interviewed Monica on questions about her future and her goals and aspirations to become successful in her field of nursing! It was a fun interview and super interesting to hear about her life and how she is where she...

A Sculptor Called Time

This interview is between me and Tony Sutowski. Tony is a Instructional Services Specialist in Sculpture department in University of Iowa. In this interview, Tony talked about how he made the choice to work with art for most of his...